~~~
Substituent effects on [R]C1=CC1 with nitrone ([3+2] cycloaddition), calculated (gas phase, no zero-point energy; relative to separate molecules; lowest routes found; ±3 kJ/mol)

R = carboxymethyl: C=[N+](C)[O-].O=C(O)CC1=CC1 → CN1C[C@@]2(CC(=O)O)C[C@H]2O1

| R | barrier relative to R = H (kJ/mol) | reaction energy (kJ/mol) |
|---|---|---|
| methylsulfonyl | -42 | -256 |
| methoxycarbonyl | -25 | -247 |
| acetyl | -16 | -238 |
| chloromethyl | -3 | -232 |
| H | 0 | -227 |
| carboxymethyl | 0 | -227 |
| 2-furyl | 5 | -213 |
| dimethylphosphino | 8 | -200 |
(R = H: 25 kJ/mol)
~~~

Repeat everything before this word for word.

Substituent effects on [R]C1=CC1 with nitrone ([3+2] cycloaddition), calculated (gas phase, no zero-point energy; relative to separate molecules; lowest routes found; ±3 kJ/mol)

R = carboxymethyl: C=[N+](C)[O-].O=C(O)CC1=CC1 → CN1C[C@@]2(CC(=O)O)C[C@H]2O1

| R | barrier relative to R = H (kJ/mol) | reaction energy (kJ/mol) |
|---|---|---|
| methylsulfonyl | -42 | -256 |
| methoxycarbonyl | -25 | -247 |
| acetyl | -16 | -238 |
| chloromethyl | -3 | -232 |
| H | 0 | -227 |
| carboxymethyl | 0 | -227 |
| 2-furyl | 5 | -213 |
| dimethylphosphino | 8 | -200 |
(R = H: 25 kJ/mol)

  • 學位論文

實施PIC/S GMP台灣藥廠爭取國際訂單之競爭策略

Implementation of PIC / S GMP, Taiwan Pharmaceutical Companies’ Competitive Strategy Strive for International Business

指導教授 : 洪清德


藥品是攸關人類生命與健康的產業,隨著生活富裕,科學越來越發達,各國政府對於藥品品質管理也日趨嚴格。2015年台灣全面實施 PIC/S GMP,台灣藥業與國際接軌,邁入了一個新的里程碑。然而,藥廠進行品質升級投入龐大的資金,加上原本的內需市場,因為健保調降給付價的衝擊,獲利下降,廠商必須積極投入新市場,。因此,台灣藥廠必須配合政府政策、國際趨勢並結合本身優勢強化與國際的合作關係,從中尋找出新的方向。 本研究希望了解台灣實施PIC/S GMP後,台灣藥廠進入國際市場爭取訂單所採取的競爭策略及成效,也作為其他廠商進入國際市場之借鏡。經過與廠商實地訪談後,歸納出以下結論。 1、PIC/S GMP可以提升競爭優勢,爭取國際訂單。 2、實施PIC/S GMP可降低技術性貿易障礙。 3、產品差異化有助於在國際市場競爭。 4、跨部門整合能力越強有助於爭取國際訂單。 5、豐沛的人脈有助於爭取國際訂單的機會。 6、與國際公司合作有助於提升藥廠本身之國際競爭力。 政府雖然積極拓展與國際間的醫藥合作,但受限於政治、國家主權問題,目前成效並不明顯。台灣廠商仍舊需要強化自身的實力、培養具有國際觀的人才以及提高對國際市場的敏銳度,才能成功爭取國際訂單。


The pharmaceutical industry is related to human life and health. With life is more affluent and science is more developed, the drug quality management become more and more stringent for every country. In 2015, Taiwan implements PIC / S GMP in full. Taiwan pharmaceutical industry follows international standards entering a new milestone. However, the pharmaceutical companies make huge capital investment to upgrade facility, but the profit decline in original domestic market because the health insurance payments decrease, the companies must involve in new markets more actively. Therefore, Taiwan pharmaceutical companies must follow the Government policy, international trends and combine their own advantages to strength the cooperation with international relationship and find a new direction. This study is to understand after the implementation of PIC / S GMP, the competitive strategy and effectiveness of Taiwan pharmaceutical companies to enter the international market and take orders, but also as learn to other companies for entering the international market. After interviewing with the respondents, this study summarize in the following conclusions. 1. PIC / S GMP is to enhance the competitive advantage for international orders. 2. Implementing PIC / S GMP could reduce the technical trading barriers. 3. Product differentiation is conducive to compete in the international market. 4. The stronger cross-functional integration helps to get the international orders. 5. Abundant network is gotten more opportunity to get international orders. 6. Cooperation with international pharmaceutical companies helps to improve the international competitiveness of its own Although the Government has expanded international medical cooperation actively, but it limited by political, national sovereignty, the effect is not clear at present. Taiwanese companies still need to enhance their own strength, training personnel with an international perspective and increasing acuity on the international market, in order to fight for international orders successfully.


